This project was the result of a Capstone Project run through Massey University. It is a webapp designed using NuxtJS to easily identify the different variety of mushrooms and fungi that grow in Aotearoa New Zealand.
Client: TailwindCSS, Vue 3 Carousel
Server: NuxtJS, Jest Unit Testing, Cypress End-to-End Testing
APIs: Cloudinary Image Hosting, Google Vertex VQA AI
This project uses npm as the package manager. Follow this process to install the project locally:
Clone the project
git clone
Go to the project directory
cd mushroom_db_app
Install the dependencies
npm install
Start the development server http://localhost:3000/mushroom_db_app
npm run dev
To run Jest unit tests, run the following command
npm run test
To run Cypress end-to-end tests in a CLI:
- Run the following command:
npx cypress run
To run Cypress end-to-end tests in the Cypress application:
- Run the following command:
npx cypress open
- Select E2E testing
'''
Computed reactions, easiest found (gas phase, electronic energies; products in contact; machine-learned potential, ±0.6 kcal/mol)

Reactant: [OH+]=C(CCl)C(F)(F)F
Product: OC(F)(CCl)[C+](F)F
Barrier: 33.8 kcal/mol
Reaction energy: 30.5 kcal/mol

Reactant: [OH+]=C(CCl)C(F)(F)F
Product: F.O/C(=C\Cl)[C+](F)F
Barrier: 49.5 kcal/mol
Reaction energy: 10.8 kcal/mol

Reactant: [OH+]=C(CCl)C(F)(F)F
Product: [OH+]=C(CF)C(F)(F)Cl
Barrier: 50.3 kcal/mol
Reaction energy: 11.0 kcal/mol

Reactant: [OH+]=C(CCl)C(F)(F)F
Product: Cl.FC(F)(F)C1=[O+]C1
Barrier: 58.7 kcal/mol
Reaction energy: 49.1 kcal/mol


Loss of hydrogen, calculated (gas phase, electronic energies; products apart, ions in contact; closed-shell steps only; ±0.4 kcal/mol)

reaction energy, barrier in kcal/mol
- [OH+]=CCCCl → [H][H].[OH+]=C/C=C\Cl: 30.4, 72.1
- [OH+]=CCC(F)F → [H][H].[OH+]=C=CC(F)F: 64.9, 78.3
- CC(C)OCC=O → CC1CC(=O)CO1.[H][H]: 11.8, 86.6
- CC(C)CC=[OH+] → CC1CC(=[OH+])C1.[H][H]: 29.3, 65.1
- O=C[SiH2]Cl → O=C=[SiH]Cl.[H][H]: 35.4, 70.0
- [OH+]=CCC(F)F → [H][H].[O+]#CCC(F)F: 26.2, 86.8


Calculated reactions, lowest barriers found (gas phase, electronic energies; products apart)

reaction, reaction energy, barrier (kcal/mol)
OC1=C2CCC=C(CC1)O2>>O=C1CC[C@]23CCC[C@]12O3  -31 ± 1  43 ± 1
OC1=C2CCC=C(CC1)O2>>O=C1CCC2=CCCC1O2  -25 ± 1  50 ± 1
OC1=C2CCC=C(CC1)O2>>O[C@]12CC[C-]3[O+]=C1CC[C@@H]32  48 ± 2  64 ± 2
OC1=C2CCC=C(CC1)O2>>OC1=CC[C@]23CCC[C@]12O3  -17 ± 1  68 ± 1
OC1=C2CCC=C(CC1)O2>>C1=CCC2=CCCC=1O2.O  51 ± 1  85 ± 1
OC1=C2CCC=C(CC1)O2>>CCC1=CCCC(=C=O)O1  -8 ± 1  86 ± 1
C/C=C1\C[C@H]1[C@@H](C)S>>CCC1=C[C@H]1[C@@H](C)S  14 ± 1  54 ± 2
C/C=C1\C[C@H]1[C@@H](C)S>>CC=S.CCC1=CC1  39 ± 1  55 ± 1
C/C=C1\C[C@H]1[C@@H](C)S>>C=C/C(C)=C\C(C)S  -19 ± 1  59 ± 2
C/C=C1\C[C@H]1[C@@H](C)S>>C=CS.CCC1=CC1  41 ± 1  72 ± 1
C/C=C1\C[C@H]1[C@@H](C)S>>CC=C1CC1.CC=S  25 ± 1  78 ± 1
NC1C(F)=C1Cl>>N/C=C(\F)[C]Cl  -4 ± 1  12 ± 1
NC1C(F)=C1Cl>>N/C=C(/Cl)[C]F  -3 ± 1  20 ± 1
'''
- Choose preferred browser and click Start E2E Testing
- Choose the test file you want to run,
in this case - The tests will now run automatically
This project is deployed automatically via GitHub Actions on a pull request to the main branch.
The deployment step in the GitHub Action is:
Unrelated to the piece above, numbers from a calculation:
=====
Lowest calculated barriers found (gas phase, no zero-point energy; products apart; ±0.02 eV)

**NCSC1(N)CO1**
  N=C(CO)SCN   Ea = 1.25 eV; ΔE -0.85 eV
  NCS/C(N)=C\O   Ea = 2.23 eV; ΔE -0.65 eV
  NCSCC(N)=O   Ea = 2.29 eV; ΔE -1.79 eV
  N=C1CO1.NCS   Ea = 2.46 eV; ΔE +1.02 eV
=====
- name: Deploy to GitHub Pages
id: deployment
uses: actions/deploy-pages@v2
The admin interface can be found on:
The Admin UI is to be used by admins of the app to create meta data to add to the app's storage. The admin page is a simple form that allows admins to generate JSON data for mushrooms that are to be added to the app.
Note: The ID must be updated before pushing the data into the app's storage. All other fields are initialised to either null or empty strings / arrays.
The main app is hosted at:
- The top searchbox allows users to enter in names of known mushrooms, either common or latin names. Typing in data will dynamically filter the mushroom cards below, with a temporary red error message above if invalid user inputs are entered.
- The length searchboxes below can also be used to find mushrooms based on the measured size of mushrooms found.
- The Tag bar below the searchboxes can be used to find Edible, Gourmet, Poisonous, Psychoactive mushrooms as well as mushrooms with lookalikes.
At the bottom left corner of the screen, the bottom green Filters button will expand out an accordion of filter bars.
- Buttons can be clicked to apply filters or toggle them off
- The filter accordion bars can be closed by clicking outside the filter window
Contributions are always welcome!
See for ways to get started.
- Manawa Technologies for sponsoring this project
- Massey University for setting up the capstone project
- Steve Pavarno from Manawa Technologies for mentoring the team during the project
- Amjed Tahir from Massey University for mentoring the team and being our supervisor during the project